EE Business Intelligence and the European Union Delegation to South Africa co-hosted a high-level webinar recently regarding the use of hydrogen in energy. The webinar, "Green Hydrogen opportunities for SA", took place in association with the Department of Science and Innovation, the European Commission, CSIR, Port of Rotterdam, Air Liquide, Enertrag and Nedbank.
This report-back was written by Chris Yelland, EE Business Intelligence
Green powerfuels are synthetic gaseous or liquid fuels based on renewable hydrogen, which is hydrogen obtained by the electrolysis of water using renewable electricity. Green powerfuels are therefore a renewable alternative to fossil fuels as their use avoids net emissions of CO2. Green powerfuels are used in sectors which may be difficult to decarbonise and not easily driven directly by renewables-based electricity, including road and rail transportation, shipping, and production of steel, cement and fertiliser, amongst others.
South Africa has exceptional wind and solar natural resources, which together with abundant, low-cost land, 50 years of experience in the commercial production of synthetic fuels using the Fischer-Tropsch process, and good shipping access to the rapidly growing international markets of the European Union and Japan, provide a unique competitive advantage for the country in the production of green powerfuels. The webinar explored the technologies, business case and opportunities for South Africa by renewable hydrogen and green powerfuels, both locally and internationally.
Unrelated to the page above, numbers from a calculation:
'''
Computed reactions and their energies (gas phase, no zero-point energy; reactants and products apart; closed-shell steps only)

CC1=C[SiH]1O.FC1=C(CS)P1
→ C[C@]1([C@]2(F)P=C2CS)C[Si@H]1O: ΔE = -44.4 ± 0.8 kcal/mol

C=C(C)C#CCBr
→ C=C=C(Br)C(=C)C: ΔE = -0.2 ± 0.5 kcal/mol
→ CC(C)=C=C=CBr: ΔE = 7.3 ± 0.5 kcal/mol

OC(Cl)=C=S.OC1NC1(O)O
→ O=C(O)C(O)N/C(S)=C(\O)Cl: ΔE = -66.9 ± 0.8 kcal/mol
→ O=C(Cl)C=S.OC1NC1(O)O: ΔE = -24.8 ± 0.8 kcal/mol

C[SiH2]CC=S
→ C=CS[SiH2]C: ΔE = -10.4 ± 0.3 kcal/mol
→ C[SiH]1CCS1: ΔE = -24.7 ± 0.4 kcal/mol
→ C[Si@H]1C[C@@H]1S: ΔE = 12.4 ± 0.4 kcal/mol
→ C[SiH2]/C=C\S: ΔE = 3.4 ± 0.3 kcal/mol
→ C=CS.C=[SiH2]: ΔE = 57.1 ± 0.4 kcal/mol

C#CC1(O)NC=C(Cl)C1=C
→ C#CC(=O)/C(C)=C(/Cl)C=N: ΔE = 2.5 ± 0.7 kcal/mol
→ C#CC(=O)C(=C)/C(Cl)=C\N: ΔE = 1.9 ± 0.7 kcal/mol
→ C#CC1=NC=C(Cl)C1=C.O: ΔE = 4.8 ± 0.7 kcal/mol
→ C=C1C(Cl)=CN2C(=C)C12O: ΔE = 6.0 ± 0.7 kcal/mol
→ C=C1[C@]2(Cl)C=C[C@@]1(O)N=C2: ΔE = -15.0 ± 0.7 kcal/mol

C[C@H](O)[C@](C)(O)NN
→ C/C(=N\N)C(C)O.O: ΔE = 6.7 ± 0.6 kcal/mol
→ CC(=O)C(C)O.NN: ΔE = 14.3 ± 0.6 kcal/mol
→ CC(O)NN.CC=O: ΔE = 18.5 ± 0.6 kcal/mol
→ C.CC(O)(C=O)NN: ΔE = 12.9 ± 0.6 kcal/mol

CCCC(C)/C(=C/S)ON
→ CCC[C@H](C)[C@@H](C=S)ON: ΔE = 1.2 ± 0.7 kcal/mol
→ CCC[C@H](C)[C@]1(CS)NO1: ΔE = -3.4 ± 0.7 kcal/mol

COCNC=O.N[C@H]1[C@H]2CCN12
→ COCN[C@H](O)N[C@H]1[C@H]2CCN12: ΔE = 1.2 ± 0.8 kcal/mol

C=C1CC1Br
→ C=CC(=C)Br: ΔE = -21.4 ± 0.3 kcal/mol
→ BrCC1=CC1: ΔE = 12.2 ± 0.3 kcal/mol
→ Br.C=C1C=C1: ΔE = 36.0 ± 0.4 kcal/mol
→ C=C=CCBr: ΔE = -7.9 ± 0.4 kcal/mol
→ C#CCCBr: ΔE = -7.4 ± 0.4 kcal/mol
→ C=C/C=C/Br: ΔE = -20.8 ± 0.3 kcal/mol
→ C#CC(C)Br: ΔE = -6.4 ± 0.3 kcal/mol

C=C1CC(O)N1.FC1(C=S)C=C1
→ O[C@H]1CC(C[C@@H]2C[C@@]2(F)C=S)=N1: ΔE = -46.9 ± 0.8 kcal/mol
→ OC1C=C(CSCC2(F)C=C2)N1: ΔE = -15.0 ± 0.9 kcal/mol
→ OC1CC(C/C=C\C(F)=C\S)=N1: ΔE = -54.5 ± 0.8 kcal/mol

CC(=O)[C@H](C)[C@H]([BH2-]Cl)C=[NH2+]
→ C=C=O.CCC([BH2-]Cl)C=[NH2+]: ΔE = 31.8 ± 0.7 kcal/mol

CON[C@H](BO)C[C@@H](C)SC
→ COBO.CSC(C)CC=N: ΔE = -50.9 ± 0.8 kcal/mol
→ C=O.CSC(C)CCNBO: ΔE = -50.4 ± 0.8 kcal/mol
'''
-- end --
The webinar was opened by the European Union Ambassador to South Africa Dr Riina Kionka, who introduced Minister of Higher Education, Science and Innovation Hon. Dr Blade Nzimande, who gave the opening keynote address.
This was followed by high-level presentations by CSIR, the European Commission, Port of Rotterdam, Air Liquide and Enertrag, with summary and closing comments by Nedbank.
Please click on the links below to receive the full documentation from the first Green Hydrogen Webinar
- Full video recording of 1st Green Hydrogen Webinar
- Keynote address at the 1st Green Hydrogen Webinar by Minister Blade Nzimande
- Powerfuels & Green Hydrogen report by Thomas Roos and Dr Jarrad Wright, CSIR
- Presentation by Thomas Roos and Dr Jarrad Wright, CSIR
- Presentation by Dr Tudor Constantinescu, European Commission
- Presentation by Monica Swanson and Marc Aartson, Port of Rotterdam
(a table of results from elsewhere)
+++
Lowest calculated barriers found (electronic energies, gas phase; relative to separate molecules; products apart, ions in contact; closed-shell steps only; machine-learned potential)

# CC[C@H]1NCO[C@H]1C

| product | barrier (kcal/mol) | reaction energy (kcal/mol) |
|---|---|---|
| C=N[C@H](CC)[C@H](C)O | 69 ± 1 | 6 ± 1 |
| CC/C=N/COCC | 103 ± 1 | 13 ± 1 |

# C=CCC(Cl)C(=C)F

| product | barrier (kcal/mol) | reaction energy (kcal/mol) |
|---|---|---|
| C=CCC/C(F)=C\Cl | 36 ± 1 | 2 ± 1 |
| C=CCC/C(F)=C/Cl | 37 ± 1 | 1 ± 1 |
| C=C/C=C/C(=C)F.Cl | 57 ± 1 | 8 ± 1 |
| FC1=CCC(Cl)CC1 | 68 ± 1 | -26 ± 1 |
| C/C(F)=C/Cl.C=C=C | 72 ± 1 | 35 ± 1 |
| C=C=C(Cl)CC=C.F | 78 ± 1 | 26 ± 1 |
| C=C[C@H]1[C@@H](Cl)[C@@]1(C)F | 86 ± 2 | 9 ± 1 |

# C/N=C(/N)S/C(=N\C)C(C)=N

| product | barrier (kcal/mol) | reaction energy (kcal/mol) |
|---|---|---|
| CN=C=N.CNC(=S)C(C)=N | 38 ± 1 | 6 ± 1 |
| C=N[C@]1(N)S[C@@]1(NC)C(C)=N | 43 ± 1 | 11 ± 1 |
| C/N=C/C(C)=N.C=NC(N)=S | 49 ± 1 | 14 ± 1 |
| C/N=C/N.C=NC(=S)C(C)=N | 52 ± 1 | 23 ± 1 |
| CN=C=C(C)NN(C)C(N)=S | 55 ± 1 | 29 ± 1 |
| C/N=C(/N)S.CC#N.[C-]#[N+]C | 62 ± 1 | 29 ± 1 |

# OC1=NNCC=C1

| product | barrier (kcal/mol) | reaction energy (kcal/mol) |
|---|---|---|
| O=C1C=CCNN1 | 41 ± 1 | -7 ± 1 |
| OC1C=C[CH-][NH+]=N1 | 48 ± 1 | 16 ± 1 |
| OC1=CCCN=N1 | 52 ± 1 | 11 ± 1 |
| OC1=CC=CNN1 | 54 ± 1 | 11 ± 1 |
| O[C-]1C=CCN=[NH+]1 | 65 ± 1 | 29 ± 1 |
| [O-]C1=N[NH+]2CC2C1 | 82 ± 1 | 29 ± 1 |

# CONCCCO

| product | barrier (kcal/mol) | reaction energy (kcal/mol) |
|---|---|---|
| CO.N=CCCO | 60 ± 1 | -24 ± 1 |
| C=CCNOC.O | 70 ± 1 | 13 ± 1 |
| C=CCO.CON | 74 ± 1 | 22 ± 1 |
| OCCCNCO | 87 ± 2 | -38 ± 1 |
| COCNCCO | 88 ± 1 | -29 ± 1 |

# C/N=C(C)/N=N/CC=S

| product | barrier (kcal/mol) | reaction energy (kcal/mol) |
|---|---|---|
| C=NN(C=S)/C(C)=N/C | 42 ± 2 | -12 ± 1 |
| C=N/N=C(/C)N(C)C=S | 46 ± 2 | -19 ± 1 |
| C/N=C(\C)N1N=CCS1 | 48 ± 1 | -20 ± 1 |
| CC1=[N+]=NCC([S-])N1C | 49 ± 2 | 6 ± 1 |
| C/N=C(\C)N/N=C\C=S | 52 ± 1 | -14 ± 1 |
| CN/C(C)=N\N1CC1=S | 55 ± 1 | 1 ± 1 |

# C/C=C(\O)N=S.C1=NSCCN1

| product | barrier (kcal/mol) | reaction energy (kcal/mol) |
|---|---|---|
| C[C@H]1C(O)=NS[C@H]2NCCSN12 | 7 ± 2 | -34 ± 2 |
| C1=N[S+]=CCN1.CC/C(O)=N/[S-] | 25 ± 2 | 19 ± 2 |
| CC/C(O)=N\SN1C=NSCC1 | 27 ± 1 | -33 ± 1 |
| C1=NCC[S+]=N1.CC/C(O)=N/[S-] | 32 ± 2 | 12 ± 2 |

# FC1=CC1Cl.SC1=CC1

| product | barrier (kcal/mol) | reaction energy (kcal/mol) |
|---|---|---|
| F[C@]1([C@@H]2CC2=S)C[C@H]1Cl | 18 ± 1 | -67 ± 1 |
| F[C@H]1[C@@H](Cl)[C@@H]1C1(S)C=C1 | 21 ± 1 | -46 ± 1 |
| F[C@H]1[C@@H](Cl)[C@@H]1[C@H]1CC1=S | 21 ± 1 | -64 ± 1 |
| F[C@H]1[C@H](Cl)[C@@H]1[C@@H]1CC1=S | 23 ± 1 | -64 ± 1 |

# CN(S)C(O)(O)C#CCP

| product | barrier (kcal/mol) | reaction energy (kcal/mol) |
|---|---|---|
| CN(S)C(=O)C#CCP.O | 37 ± 1 | -3 ± 1 |
| C=NS.OC(O)=C=CCP | 56 ± 1 | 22 ± 1 |
| CN1S/C(=C/CP)C1(O)O | 65 ± 1 | -19 ± 1 |

# O=C1CCN(F)C1

| product | barrier (kcal/mol) | reaction energy (kcal/mol) |
|---|---|---|
| F.O=C1C=NCC1 | 43 ± 1 | -35 ± 1 |
| C=NCCC(=O)F | 44 ± 1 | -41 ± 1 |
| F.O=C1CC=NC1 | 47 ± 1 | -35 ± 1 |
| O=C1CNC(F)C1 | 59 ± 1 | -48 ± 1 |
| O=C1CN(CF)C1 | 74 ± 1 | -19 ± 1 |
| OC1=CCN(F)C1 | 78 ± 1 | 12 ± 1 |
| C=NCC(=O)CF | 88 ± 2 | -20 ± 1 |

# BOCC(C)(CC)CC

| product | barrier (kcal/mol) | reaction energy (kcal/mol) |
|---|---|---|
| BOC(CC)(CC)CC | 84 ± 1 | -2 ± 1 |
| BOC.C=C(CC)CC | 112 ± 1 | 26 ± 1 |
| BO/C=C(\C)CC.CC | 117 ± 1 | 20 ± 1 |

# C[C@H]1NC(=N)[C@]1(C)Br
+++
-- end --
- Presentation by Peter Mackey, Air Liquide
- Presentation by Dr Tobias Bischof Niemz, Enertrag
The webinar was attended by 1121 people.
We are busy planning the second and third Green Hydrogen Webinars which will be announced in due course, and look forward to meeting you there.
Contact Chris Yelland, EE Business Intelligence, Tel 082 317-4175,